Pediatric Guillain-Barré syndrome (GBS)

Children’s Health℠ is home to one of only two Centers of Excellence for Guillain-Barré syndrome (GBS) and chronic inflammatory demyelinating polyneuropathies (CIDP) in Texas. This designation by the GBS/CIDP Foundation International shows that we have the skills and experience to provide advanced care when your child has one of these rare nerve disorders.

What is pediatric Guillain-Barré syndrome (GBS)?

Guillain-Barré syndrome is a rare type of peripheral neuropathy that causes temporary muscle weakness and paralysis. It can also temporarily paralyze chest muscles, causing potentially life-threatening breathing problems and feeding difficulties.

GBS occurs when the body’s immune system (which typically fights off germs) mistakenly attacks the peripheral nerves. These nerves on the outside (peripheral) of the brain and spinal cord control limb movements and sensations. The disease causes nerve damage (neuropathy), leading to muscle weakness and paralysis.

What are the signs and symptoms of pediatric Guillain-Barré syndrome (GBS)?

A typical sign of GBS is muscle weakness, numbness, tingling (pins-and-needle sensation) and occasionally pain, that starts in the feet and legs. These symptoms often affect both sides of the body and gradually move upward to the arms and hands. Over days or weeks, a child may develop limb paralysis.

Other symptoms include:

  • Balance issues
  • Breathing problems
  • Difficulty climbing stairs or walking
  • Facial weakness
  • Irritability
  • Loss of sensation in hands, feet and limbs
  • Trouble chewing, swallowing and speaking
  • Vision and eye problems

How is pediatric Guillain-Barré syndrome (GBS) diagnosed?

The pediatric neurologists at our GBS Center of Excellence are among the most experienced GBS specialists in Texas and the surrounding region. Our doctors use their expertise to evaluate your child’s symptoms and diagnose their condition. If needed, we perform neurological examinations.

These tests may include:


Lumbar puncture (spinal tap)

Up to 5% to 10% of children with GBS develop long-term muscle weakness or paralysis. Because it’s impossible to predict who will develop these chronic problems, we perform certain diagnostic tests on all children at the time of diagnosis. These tests show if there’s a problem with communication between the peripheral nerves and muscles. We’re among a select few centers in the country that takes this extra step for all children with GBS.

The information from these diagnostic tests is critical to helping our doctors plan effective treatments and monitor a child’s recovery.

The tests include:

Electromyography (EMG)

This test tells us how well muscles respond to the nerve signals that control them.

Nerve conduction studies

This test shows us how fast electrical impulses travel through peripheral nerves to reach muscles in the limbs.

What causes pediatric Guillain-Barré syndrome (GBS)?

GBS is an autoimmune disease, which means something causes the immune system to turn against itself. With GBS, the immune system attacks and damages the peripheral nerves. In half of all cases, GBS symptoms appear a few weeks after a child recovers from a respiratory illness like a cold or a gastrointestinal virus (stomach bug). Some children get GBS while recovering from a surgical procedure.

Zika virus

Unrelated to the piece above, calculated results:
Calculated reactions, lowest barriers found (gas phase, electronic energies; relative to separate molecules; ±4 kJ/mol)

{"reactant": "C=N/C=C(/CC)C(=C)C", "reactions_kj_mol": [{"product": "CCC1=C(C)CCN=C1", "barrier": 98, "reaction_energy": -100, "type": "ring closure (ring of 6)"}, {"product": "C#[N+][CH-]C(CC)C(=C)C", "barrier": 266, "reaction_energy": 124, "type": "[1,4] hydrogen shift"}]}
{"reactant": "C=[N+](C)[O-].O=C=CCCc1ccccc1", "reactions_kj_mol": [{"product": "CN1CO/C(=C\\CCc2ccccc2)O1", "barrier": 26, "reaction_energy": -93, "type": "[3+2] cycloaddition"}, {"product": "CN(O)CC(C=C=O)Cc1ccccc1", "barrier": 185, "reaction_energy": -90, "type": "addition"}]}
The piece goes on here.

In rare instances, the Zika virus causes GBS. Infected mosquitos spread this virus. Zika infections in the United States are uncommon, but there have been cases in Texas. A child is more likely to become infected if they travel to warm, tropical areas where Zika-infected mosquitoes thrive.

How is pediatric Guillain-Barré syndrome (GBS) treated?

As one of only two pediatric GBS-CIDP Foundation International Centers of Excellence in Texas, we’re exceptionally well equipped to help children with GBS. We offer the latest treatments and complete care from a team of specialists, primary pediatric neurologists and neuromuscular specialists.

For most kids, GBS is temporary. As many as 9 out of 10 children fully recover. But recovery can take as long as six months to two years. Our team’s ability to quickly identify the condition and start advanced treatments helps children recover faster. Most children we treat see significant improvements within two months.

Our therapies include:

/*
Isomers by computed energy, kcal/mol (gas phase, electronic energies; best shapes found; from a machine-learned potential, ±0.6 kcal/mol)

isomer,energy
N#Cc1ccc(CC=C=O)cc1,0
N#Cc1ccc(/C=C\[C]O)cc1,52
N#C[C@@]12C=C[C@]3(C=C1)C[C@H]3C2=O,62

isomer,energy
CC(=O)/C(F)=C(/C)O,0
CC(=O)C(F)C(C)=O,2
CC(=O)O/C(C)=C/F,6
C=C(O)C(F)C(C)=O,14
C=C1O[C@](C)(O)[C@@H]1F,24

isomer,energy
C/N=C(\S)C(=O)CCO,0
OC1=C(S)NCOCC1,5
OC1CCOCN=C1S,9
C=N/C(S)=C(/O)CCO,11
C/N=C(S)\C(O)=C\CO,16
OCCC1(O)CN=C1S,19

isomer,energy
C[C@H]1C[C@H](Cl)CC[C@@H]1F,0
C[C@H]1C[C@H](Cl)C[C@@H]1CF,9
C[C@H]1CC[C@H](Cl)[C@@H]1CF,9

isomer,energy
C[C@@H]1[C@@H](C)NC[C@H]1C,0
C=C(C)[C@H](C)[C@@H](C)N,10
C=C(C)C(N)C(C)C,13
C[C@H]1NC(C)(C)[C@@H]1C,13

isomer,energy
N#CCC1CCC(=O)OC1=O,0
N#CCC1=CCC(O)OC1=O,14
N#CCC1=C(O)OC(=O)CC1,16
N#CCC(=C=O)CCC(=O)O,22
C=C(O)OC(=O)C(=C)CC#N,38
N=C1CC(=C=O)CC=C(O)O1,51
O=C=C1C=C=NC(O)(O)CC1,68
*/

Intravenous immunoglobulin (IVIG)

Your child receives an intravenous (IV) infusion of donated blood that contains healthy antibodies. These antibodies help stop your child’s immune system from attacking the peripheral nerves. Your child may be hospitalized for one week during this treatment.

Plasmapheresis (plasma exchange)

For children experiencing more severe symptoms, we offer plasmapheresis (plasma exchange). A machine removes blood from your child and filters out the harmful antibodies that are attacking the nerves. The machine then returns the filtered (purified) blood back to your child. This treatment may require your child to stay at the hospital for up to two weeks.

Rehabilitation services

Most children with GBS need intensive rehabilitation services to regain muscle strength, mobility and to improve speech, chewing and swallowing.

While in the hospital (and often after discharge), your child receives care from specialists at our Physical Medicine and Rehabilitation Program. These experts have deep experience working with children who have muscle weakness and GBS.

Children with severe symptoms may need a few weeks of inpatient rehabilitation services at Children’s Health. There your child will get much-needed intensive outpatient therapies, including physical and occupational therapy (OT).

Pain Management

For children experiencing severe pain, we offer holistic treatments that provide relief without the use of strong pain medicines. We can show you how to ease your child’s muscle pain through massage and infused oils. When appropriate, we use pain medicines and engage the services of our pediatric pain specialists.

Pediatric Guillain-Barré syndrome (GBS) doctors and providers

Our distinguished GBS Center of Excellence offers all the services your family needs. Our dedicated team of GBS specialists works together to help your child regain mobility faster.

Frequently Asked Questions

  • Who is most at risk for Guillain-Barré syndrome?

    Up to 9,000 Americans develop GBS every year. The condition is most common in adults and males, but it can affect people of all ages, genders, races and ethnicities.

  • Can Guillain-Barré syndrome go away on its own?

Next comes simulation data. The piece continues afterwards.
=====
Partners for COC(C)=C=O: lowest computed barriers found (gas phase, electronic energies; relative to separate molecules; machine-learned potential, ±3 kJ/mol)

- pyridine → CO[C@@]1(C)C(=O)[C@H]2C=C[C@@H]1C=N2 (barrier 148 kJ/mol, reaction energy -75 kJ/mol)
- N,N-dimethylvinylamine → C=C(OC)C(=O)C(C)N(C)C (barrier 170 kJ/mol, reaction energy -153 kJ/mol)
- furan → CO[C@@]1(C)C(=O)[C@@H]2C=C[C@H]1O2 (barrier 122 kJ/mol, reaction energy -96 kJ/mol)
- hydrogen chloride → COC(C)C(=O)Cl (barrier 54 kJ/mol, reaction energy -158 kJ/mol)
- hydrogen cyanide → C=C(OC)C(=O)C=N (barrier 120 kJ/mol, reaction energy -102 kJ/mol)
- boron trifluoride → C=C(/C=[O+]/[B-](F)(F)F)OC (barrier 214 kJ/mol, reaction energy -105 kJ/mol)

* * *

Loss of formaldehyde, calculated (gas phase, no zero-point energy; products apart; closed-shell steps only)

reaction energy, barrier in kcal/mol
O=C(CF)C(=O)CCO → C=C(O)C(=O)CF.C=O: +22.6 ± 0.6, 40.1 ± 0.6
O=C=C(CO)[N+](=O)[O-] → C=O.O=C=C=[N+]([O-])O: +47.3 ± 0.6, 45.0 ± 0.6
O=C(CO)C(=O)C1CCC1 → C=O.O=C=C(O)C1CCC1: +45.7 ± 0.4, 53.3 ± 0.4
CS/C=C1/CCC1(C)CO → C=O.CS/C=C1/CCC1C: +22.7 ± 0.7, 91.5 ± 0.7
O=CC(=O)CCO → C=O.CC(=O)C=O: +19.4 ± 0.3, 93.7 ± 0.3
O=C=C(CCCO)CC(=O)O → C=O.CCC(=C=O)CC(=O)O: +20.1 ± 0.5, 94.1 ± 0.4
O=C=CCCO → C=O.CC=C=O: +19.5 ± 0.2, 94.2 ± 0.2
O=C=C(CCl)CCCO → C=O.CCC(=C=O)CCl: +18.4 ± 0.6, 96.6 ± 0.6
C/N=N/C(OC)=C(/CO)OC → C/N=N/C(=C\OC)OC.C=O: +21.5 ± 0.8, 104.8 ± 0.8
C=C(C)C(O)C(=O)OC → C=C(C)C(O)[C]O.C=O: +84.7 ± 0.4, 109.2 ± 0.4
=====

    GBS symptoms can improve over time without treatment. However, treatments reduce the risk of potentially life-threatening breathing and swallowing problems. Our therapies also help a child recover faster, so they can get back to their on-the-go lives sooner.

  • Is Guillain-Barré syndrome contagious or inherited?

    No, you can’t catch GBS from someone who has it. And the disease isn’t inherited. Like most autoimmune diseases, experts are still trying to determine why some children develop GBS.

  • Why is the disease called Guillain-Barré syndrome?

    The name Guillain-Barré syndrome recognizes the two French physicians – doctors Guillain and Barré – who first identified the disease in 1916, along with another physician, Dr. Strohl.